I loved every book and have been very pleased with all the movie adaptations up till now but this one was simply a disgrace. I don\'t know if the director and screenwriters had a very successful career before this but I doubt they will have much success after murdering this epic tale and crucial piece of the saga.
There was simply no flow or continuity to the movie (and now the series) and the tone/mood of the entire thing was far off point.
Pretty much like ellis said, two hours of predictable/not funny humor and silly teenage love drama (not even the way it was in the book) and twenty minutes at the end of the movie dealing with what the whole story should have been centered around and a pretty weak attempt at it.
The Borough Scene was totally out of left field and really made no sense and did nothing to push the story forward. Just a random pointless edition.
The whole movie you learn virtually nothing about who Voldemort actually is and his life and how he rose to power and became so demented and became the most dangerous and terrible evil dark wizard ever. That is probably my biggest gripe with the whole thing because to me that is what was what was most fascinating about the book and what really set up the final chapter.
The whole Half-Blood Prince thing came off wrong/incomplete/insignificant.
After preparing for battle through the entire last movie and fighting the enemy head on and suffering major casualties none of the characters seem even remotely aware of the fact that Voldemort is actively trying to take over the world, cursing and controlling people, spreading fear, at least partially controlling the wizard and muggle governments, torturing people, killing people, gaining power and just bringing back DARK, DARK, TIMES, and threatening all their lives and their families lives and everything that is good. Even the performances by the actors were completely uninspiring and disengaged from the larger plot line.
So two hours of making a mess out of the meat of the book and focusing on the wrong elements and even twisting those, then all of a sudden, wait, here we go to the cave and looking hoar-cruxes with virtually no build up of why or the importance of the mission.
And then The Death Eaters just walk out of Hogwarts and smash the place up and only have to zap ONE RANDOM dude to escape after Killing and throwing Dumbledore off the Clock Tower?? ARE U SER?
-- calculated results --
<<<
[4+2] cycloaddition, calculated (electronic energies, gas phase; relative to separate molecules; machine-learned potential)

reaction energy in kcal/mol
OC1=CC1.c1ccncc1 | O[C@@]12C[C@@H]1[C@@H]1C=C[C@H]2C=N1 | -25.8 ± 0.7
O=CC1=CC1.c1cc[nH]c1 | C1=C[C@@H]2[C@@H]3CC3=CO[C@@H]2N1 | -12.0 ± 0.7
CC(=O)CC1=CC1.c1cc[nH]c1 | CC(=O)C[C@@]12C[C@@H]1[C@H]1C=C[C@@H]2N1 | -26.5 ± 0.8
Fc1ccc(C2=CC2)cc1.c1c[nH]cn1 | FC1=CC=C(C2=CC2)[C@@H]2[C@H]1[C@@H]1N=C[C@H]2N1 | 25.6 ± 1.1
C=CC=C.CS(=O)(=O)C1=CC1 | CS(=O)(=O)[C@@]12CC=CC[C@@H]1C2 | -78.8 ± 0.8
C1=C(c2cccs2)C1.c1c[nH]cn1 | C1=N[C@@H]2N[C@H]1[C@H]1C[C@@]21c1cccs1 | -23.8 ± 0.9
C#C/N=C(\C)S.CC#CC#N | CC#CC1=NC=C=NC1(C)S | 5.4 ± 0.8
CS(=O)(=O)C1=CC1.Nc1ccccc1 | CS1(=O)=C2CC2C2C(N)=CC=CC2O1 | 21.8 ± 1.0
C=CC(=C)C.C=CCC1=CC1 | C=CC[C@@]12CC=C(C)C[C@@H]1C2 | -69.8 ± 0.4
C=CC(=C)C.O=C(O)CC1=CC1 | CC1=CC[C@@]2(CC(=O)O)C[C@H]2C1 | -70.5 ± 0.5
>>>
-- end --
No Funeral?
?? Come on. That was one of the best chapters of the entire saga even though it was incredibly sad. They paid no respect to Dumbledore in this film and the way they set up the next movie was really so anti-climatic and crappy compared to the real deal.
I cant help but wonder how JK Rowling could let it go down like this?
NO WAY she could be pleased with this.
Reading the book I was amused, intrigued, astounded, scared, enthralled, shocked, amazed, saddened, angered, etc. Everything a book should be.
Watching the movie I was mildly interested, kinda bored, kinda indifferent, rather disappointed, confused, and anticipating a lot cool stuff and great story telling that never materialized.
Next comes simulation data. The article continues afterwards.
+++
Easiest reactions found, calculated (gas phase, no zero-point energy; relative to separate molecules; machine-learned potential, ±1 kcal/mol)

Start: Cl.FC(F)(F)c1ccc(C2=CC2)cc1
1. FC(F)(F)c1ccc(C2(Cl)CC2)cc1; ΔE -38 kcal/mol, barrier 28 kcal/mol  (addition)
2. FC(F)(F)C1=CC(Cl)C(=C2CC2)C=C1; ΔE -1 kcal/mol, barrier 28 kcal/mol  (addition)
3. FC(F)(F)c1ccc([C@@H]2C[C@H]2Cl)cc1; ΔE -37 kcal/mol, barrier 40 kcal/mol  (addition)
4. FC(F)(F)C1=CC/C(=C2/CC2Cl)C=C1; ΔE +1 kcal/mol, barrier 42 kcal/mol  (addition)
5. FC(F)(F)C1=CCC(Cl)(C2=CC2)C=C1; ΔE +19 kcal/mol, barrier 49 kcal/mol  (addition)

-----

Lowest calculated barriers found (electronic energies, gas phase; reactants and products apart; from a machine-learned potential)

From BO.O=C(O)C1=CC1

| product | reaction energy (kcal/mol) | barrier (kcal/mol) | kind |
|---|---|---|---|
| O=C(O)[C@@H]1C[C@H]1BO | -68.0 ± 0.6 | 10.5 ± 0.6 | addition |
| OBOC(O)=C1CC1 | -53.1 ± 0.6 | 15.4 ± 0.6 | addition |
| OBOC(O)C1=CC1 | -35.9 ± 0.6 | 16.6 ± 0.6 | addition |
| BOC(O)(O)C1=CC1 | 5.3 ± 0.6 | 39.7 ± 0.6 | addition |
| BOC1(C(=O)O)CC1 | -40.8 ± 0.6 | 48.2 ± 0.6 | addition |


From NC1=C2CP2CC1

| product | reaction energy (kcal/mol) | barrier (kcal/mol) | kind |
|---|---|---|---|
| C=C1P2CCC12N | -8.0 ± 0.5 | 15.5 ± 2.1 | [1,3] shift of a group |
| N=C1CCP2CC12 | -36.1 ± 0.5 | 33.2 ± 0.5 | [1,3] hydrogen shift |
| NC1=C=CPCC1 | 0.8 ± 0.5 | 51.0 ± 0.6 |  |
| NC1=CC=PCC1 | -37.0 ± 0.5 | 57.5 ± 2.1 |  |


From C/C=C(\C)SC(C)=S

| product | reaction energy (kcal/mol) | barrier (kcal/mol) | kind |
|---|---|---|---|
| CC(=S)C(C)C(C)=S | 3.0 ± 0.6 | 47.0 ± 0.6 | [1,3] shift of a group |
| C=C[C@@]1(C)S[C@@]1(C)S | 9.3 ± 0.6 | 51.1 ± 0.6 |  |
| CC#CC.CC(=S)S | 34.4 ± 0.6 | 56.8 ± 0.6 |  |
| C=C=CC.CC(=S)S | 38.5 ± 0.6 | 60.1 ± 0.6 |  |
| C=C=S.CCC(C)=S | 30.9 ± 0.6 | 63.8 ± 0.6 |  |
| C=C1S[C@@H](C)S[C@@H]1C | -7.9 ± 0.6 | 64.1 ± 0.6 |  |

-----

Substitution at carbon: 6 computed examples (electronic energies, gas phase; relative to the pair in contact; products in contact; closed-shell steps only; ±0.8 kcal/mol)

barrier, reaction energy in kcal/mol
- COC1=CC1.[CH2-]C#N → CCC#N.[O-]C1=CC1: 14, -43
- C=[O+]C.OC1=CC1 → C=O.C[OH+]C1=CC1: 52, -3
- C=C[O-].FC(F)(F)OC1=CC1 → O=CCC1=CC1.[O-]C(F)(F)F: 13, -50
- Clc1ccc(C2=CC2)cc1.[Br-] → Brc1ccc(C2=CC2)cc1.[Cl-]: 38, +7
- C1=C(Cc2ccccc2)C1.[Br-] → BrCc1ccccc1.[C-]1=CC1: 74, +70
- N#Cc1ccc(C2=CC2)cc1.[Cl-] → N#Cc1ccc(Cl)cc1.[C-]1=CC1: 82, +72
+++
Just a big time failure on a whole. Had tons of potential and was portrayed in the trailers like it was going to be bad ass and live up to it but this was clearly targeted at bringing in an even wider (and younger) audience than the film already has. Even the previews they showed before the picture were noticeably one silly kid movie after the next and the movie was basically on the same level aside from ~20 mins of semi-good film making that didn\'t mesh with the rest of the piss poor production at all. I understand the book (and the whole series) is a dichotomy of them growing up and the larger story but it was just really poorly done this time and off balance. This is the second to last book and there is just so much history between the characters and built up epic storyline that is supposed to be present and deepened moved forward but none of that comes through.
Granted the bar has been set very high by the illness of the last two or three films and obviously the books but it is a shame to see the film series lose steam and mar the whole series in the 8th inning like this. I hope they can bounce back with the last two films and make up for this one but it is not going to be easy after that train wreck.